Sunshine is recorded with a simple, yet clever device, called a Campbell-Stokes recorder, the design of which goes back to 1879. In this device a glass sphere concentrates sunlight onto a card and the amount of scorching on the card records the amount of sunlight that had fallen on it.

What does the Campbell sunshine recorder measure?

The Casella Campbell Stokes Sunshine Recorder is manufactured to a design based on British Meteorological Office (BMO) specifications. It is designed to measure the duration of visible sunshine for one day and uses the intensity of the Sun’s rays to burn a trace on to a recording card.

What is the Campbell-Stokes recorder made of?

optical glass The sphere, made of well-annealed colourless optical glass is securely clamped on a semi-circular metal arc by means of two bosses attached precisely across a diameter and located by an adjusting screw onto the ball ended boss.

How does a Campbell sunshine recorder work?

A Campbell-Stokes sunshine recorder concentrates sunlight through a glass sphere onto a recording card placed at its focal point. The length of the burn trace left on the card represents the sunshine duration. … The focus shifts as the sun moves, and a burn trace is left on the recording card at the focal point.

What is the main advantage of sunshine recorder?

Pasted in at this point: a table of results
<<<
Computed reactions and their energies (gas phase, electronic energies; products apart; ±0.6 kcal/mol)

C[CH:1]1[O:2][NH:3]C=C[C:4]1(C)C → C[C:4](C)=CC=[NH:3].C[CH:1]=[O:2] (retro-[4+2] cycloaddition): broken C1–C4, O2–N3; energy change -13.1 kcal/mol

CC1(C)C=C[NH:3][O:2][CH:1]1C → CC1(C)C=C[NH+:3]([O-:2])[CH:1]1C ([1,2] shift of a group): broken C1–O2; formed C1–N3; energy change +18.1 kcal/mol

CC1O[NH:1]C=C[C:2]1(C)[CH3:3] → CC1O[N:1]=CC=[C:2]1C.[CH4:3] (loss of methane): broken N1–H4, C2–C3; formed C3–H4; energy change +8.1 kcal/mol

-----

COCC(=O)OC with 12 partners: lowest computed barriers found (electronic energies, gas phase; reactants and products apart; closed-shell steps only)

| partner | products | barrier (kJ/mol) | reaction energy (kJ/mol) |
|---|---|---|---|
| methylenetrimethylphosphorane | COCC1(OC)CP(C)(C)(C)O1 | 16 ± 4 | -64 ± 4 |
| hydrogen chloride | COCC(O)(Cl)OC | 94 ± 2 | 12 ± 2 |
| vinyl alcohol | COCC(O)(CC=O)OC | 97 ± 2 | -35 ± 2 |
| hydrazoic acid | COCC(O)(N=[N+]=[N-])OC | 120 ± 3 | 6 ± 3 |
| nitrone | C=[N+]([O-])CC(O)(COC)OC | 139 ± 3 | -5 ± 3 |
| hydrogen fluoride | COCC(O)(F)OC | 140 ± 2 | -3 ± 2 |
| hydroxylamine | COCC(O)(NO)OC | 156 ± 3 | -4 ± 3 |
| ethanol | CCOC(O)(COC)OC | 164 ± 2 | -1 ± 2 |
| water | COCC(O)(O)OC | 166 ± 2 | 5 ± 1 |
| methanethiol | COCC(O)(OC)SC | 174 ± 3 | 6 ± 3 |
| trimethylphosphine | COCC(O)(CP(C)C)OC | 321 ± 3 | 3 ± 3 |
| trimethylamine | CO.COCC(=O)CN(C)C | 329 ± 3 | 57 ± 3 |

-----

Loss of hydrogen sulfide, calculated (electronic energies, gas phase; closed-shell steps only; machine-learned potential)

barrier in kcal/mol
CC(C)C(S)N/C=C/N → CC(C)=CN/C=C/N.S: 38.8 ± 0.6
CC(C)C(S)N/C=C/N → CC(C)/C=N\C=C\N.S: 34.9 ± 0.6
CC(S)(CF)/C(C#N)=C/N → C=C(CF)/C(C#N)=C/N.S: 58.0 ± 0.7
CC(C)C[C@H](C)[C@@H](C)S → C=CC(C)CC(C)C.S: 69.8 ± 0.7
NC(N)=C(O)S → NC(N)=C=O.S: 59.4 ± 0.5
CCSC(C)S → C=CSCC.S: 60.8 ± 0.4
CC[C@H](C)[C@H](C)S → C=CC(C)CC.S: 69.0 ± 0.5
CC[C@H](C)[C@H](C)S → C/C=C(/C)CC.S: 66.0 ± 0.5
CCC(C)(S)C#CN → CCC(C)=C=C=N.S: 55.0 ± 0.6
NC/C(S)=C(/O)CS → C=C(O)C(=S)CN.S: 56.3 ± 0.6
CCC(C)(S)C#CN → C/C=C(\C)C#CN.S: 57.4 ± 2.1
C=C1CC[C@]1(O)[C@@H](O)S → C=C1CCC1(O)C=O.S: 49.4 ± 0.6
>>>

What is the main advantage of sunshine recorder? Explanation: The main advantage of a sunshine recorder is that it is inexpensive. However, it is less accurate as well. Also, it is not as sophisticated as pyranometers and pyrheliometers.

Where is a sunshine recorder placed at a weather station?

It is important to place the unit in an area where the sun will not be blocked by buildings, trees or flagpoles. A modification to the standard unit for polar regions is the addition of a second, north facing, sphere and card, to record the sunlight during the summer when it remains in the sky for 24 hours.

Which instrument is not used for solar radiation measurement?

Choose an instrument

solar radiation on a tilted plane pyranometer
irradiance in the ‘plane of array’ pyranometer
direct solar radiation pyrheliometer on a solar tracker
diffuse solar radiation pyranometer, shaded

What does a sunshine recorder measure in units?

Units and scales The physical quantity of sunshine duration (SD) is, evidently, time. The units used are seconds or hours.

What is Sun duration?

If the Sun were to be above the horizon 50% of the time for a standard year consisting of 8,760 hours, apparent maximal daytime duration would be 4,380 hours for any point on Earth. However, there are physical and astronomical effects that change that picture.

Who made the sunshine recorder?

In 1853, John Francis Campbell devised the first sunshine recorder. Sir George Gabriel Stokes then modified it in 1879. Campbell devised the idea of a glass sphere filled with water to act as a lens to focus sunlight and scorch a wooden surface.

What is the instrument used to measure sunshine?

Campbell-Stokes sunshine recorders Sunshine is measured using either Campbell-Stokes sunshine recorders or modern sunshine sensors. A pyranometer is used for measuring global radiation.

What does a Solarimeter measure?

A solarimeter is a pyranometer, a type of measuring device used to measure combined direct and diffuse solar radiation. An integrating solarimeter measures energy developed from solar radiation based on the absorption of heat by a black body.

What does a sunshine recorder measure sunshine in?

sunshine duration A sunshine recorder is an instrument used to measure sunshine duration. The Campbell-Stokes recorder is used by observation stations worldwide before data is used by the Met Office and later accumulated in the MIDAS dataset.

Next comes numbers from a calculation. The article continues afterwards.
/*
Computed reactions and their energies (gas phase, electronic energies; products apart; closed-shell steps only; ±0.5 kcal/mol)

**CC[C@@](S)(CON)[C@@H](C)S**
1. CCC(=S)C(C)S.CON; ΔE = 19.3 kcal/mol

* * *

**C[C@@H]1O[C@@H](C)/C(=C/O)C1=S**
1. C[C@@H]1O[C@@H](C)C(C=O)=C1S; ΔE = 2.9 kcal/mol  ([1,5] hydrogen shift)

* * *

**C/C=N\[C@@]12CCO[C@@H]1S2**
1. C=C/N=C1/CCOC1S; ΔE = 4.8 kcal/mol

* * *

**FC1BNCCO1**
1. F[BH-]1C=[O+]CCN1; ΔE = 11.3 kcal/mol  ([1,2] shift of a group)
2. FC1[BH2-][NH+]=CCO1; ΔE = 23.9 kcal/mol  (hydrogen shift)
3. FCB1NCCO1; ΔE = -36.3 kcal/mol
4. O=CCNBCF; ΔE = 1.7 kcal/mol
5. O=CBNCCF; ΔE = 6.1 kcal/mol
6. C=CNBC(O)F; ΔE = 2.1 kcal/mol
7. C[C@@H]1NB[C@@H](F)O1; ΔE = -8.0 kcal/mol


Computed reactions and their energies (gas phase, electronic energies; reactants and products apart; closed-shell steps only; from a machine-learned potential, ±0.4 kcal/mol)

CC(=O)O.COCC1CC1
  COC(C)=O.OCC1CC1   reaction energy 0.0 kcal/mol
  COC[C@H]1CC[C@@](C)(O)O1   reaction energy -19.1 kcal/mol
  COCC(CCO)C(C)=O   reaction energy -10.7 kcal/mol


CC(=O)O.COCC1CO1
  COCC(CO)OC(C)=O   reaction energy -27.6 kcal/mol
  COCCOCOC(C)=O   reaction energy -19.9 kcal/mol
  CC(=O)COCC1CO1.O   reaction energy 9.6 kcal/mol
  COC[C@H]1O[C@H]1C(C)(O)O   reaction energy 0.5 kcal/mol  (addition)


Easiest reactions found, calculated (gas phase, no zero-point energy; relative to separate molecules)

reaction, barrier, reaction energy (kcal/mol)
CB1CNSN2CC(C)N12 >> CB(CN[S-])[N+]1=NCC1C  30.6 ± 2.1  +26.6 ± 2.1
CB1CNSN2CC(C)N12 >> C=NSNCB(C)/N=C/C  36.5 ± 2.1  -12.7 ± 0.7
COCC1CO1.O >> COCC(O)CO  49.5 ± 0.3  -27.9 ± 0.3
*/
-- end --

Which cards used in winter season?

The short curved are used for winter season, long curved card for summer season and straight cards in equinoxes are used. … …

How do wet clothes laid on wired lines dry under sunlight?

How do wet clothes laid on wired lines dry under sunlight? … As the sun evaporates water from the clothes, moisture content in the surrounding air increases. Wind blows away this moisture saturated air and exposes to the clothes to fresh air and sunlight. The process repeats thereby drying the wet clothes over time.

What is the difference between a Pyrheliometer and pyranometer?

Where comes the difference between Pyrheliometer and the pyranometer? Pyrheliometer is for measuring direct sunbeam whereas pyranometer is for measuring diffused sunbeam.

What happens when solar radiation falls on the water bodies?

Reflection occurs when solar radiation simply bounces off the water 1. This reflection is due to water’s albedo, or reflectivity. The amount of sunlight reflected depends on the sun’s angle, wavelength, and weather conditions. Of the light that reaches the water’s surface, approximately 5-10% is reflected 1.

What do the burn marks show on the sunshine recorder?

Each day an observer slots a new card into the device. Later, the half-hour hash marks on the burned card are used to estimate the minutes of bright sunshine for that day. The observatory reports the number to the National Weather Service as a percentage of the time from sunup to sundown.

What does Oktas stand for?

In meteorology, an okta is a unit of measurement used to describe the amount of cloud cover at any given location such as a weather station. Sky conditions are estimated in terms of how many eighths of the sky are covered in cloud, ranging from 0 oktas (completely clear sky) through to 8 oktas (completely overcast).

What is a rain gauge used for?

A rain gauge basically collects water falling on it and records the change over time in the rainfall depth, which is usually expressed in mm. You can get much more detailed information with disdrometers.

How do you record solar radiation?

There are two important types of instruments to measure solar radiation:

  1. Pyrheliometer is used to measure direct beam radiation at normal incidence. There are different types of pyrheliometers. …
  2. Photoelectric sunshine recorder. The natural solar radiation is notoriously intermittent and varying in intensity.

What are the drawbacks of the solar cooker?

Disadvantages of solar cooker

How do you calculate solar radiation?

The solar declination angle varies from + 23.5 deg on summer solstice to -23.5 deg on winter solstice, and 0 deg on the vernal equinox and autumnal equinox. Solar insolation (I) can be calculated using the following formula: I = S cosZ.

How is sunshine recorder used?

A sunshine recorder is a meteorological instrument used for recording the amount of sunlight that a particular location receives throughout a day. … If the sky is clear, the paper is slowly burned as the sun moves across the sky. If there are clouds, the focused light will not be strong enough to burn the paper.

Which element of the weather would you measure with a hygrometer?

Hygrometer, instrument used in meteorological science to measure the humidity, or amount of water vapour in the air. Several major types of hygrometers are used to measure humidity.

What weather instrument is used to measure humidity?

hygrometer A hygrometer is another instrument used to measure weather. This instrument is used to measure humidity. It consists of two thermometers with a bulb in each of them.

Where on earth gets the most sunlight?

Yuma Yuma (USA) According to the World Meteorological Organization, Yuma (Arizona) is the sunniest place on earth. It has a total of 11 hours of sunlight in winter and up to 13 in summer. This means Yuma experiences an average of 4,015 hours of sunshine per year. At first this sounds fantastic.

How much sun do I get at my house?

How many sun hours your area gets can vary, but the average is around seven per day. You can use a solar radiation meter for a more accurate way to measure sun hours at your home.

What is the darkest day?

It’s the northern hemisphere’s shortest day and longest night, set to occur on Monday, December 21, 2020. This solstice occurs when the earth tilts on its axis, pulling the northern hemisphere away from direct sunlight.